When I talk about divorce, I am not blaming the women I've married. It's not their fault.
You're 25 and you're looking at adults of your parents' age and older saying, "I don't want to live that way," and this is how it happens. It evolves slowly and it's not the result of any movement. It's just young people look at the way their parents are living and if they don't like it they don't want to duplicate it.
Certainly nobody gets married wanting to get divorced or even expecting to - except me.
Nobody wants to have meaninglessness in their lives. You probably see a lot of people living their lives that don't have a whole lot of meaning that you can perceive, and you don't want that for yourself.
Unrelated to the text above, a table of results:
Lowest calculated barriers found (gas phase, no zero-point energy; reactants and products apart; closed-shell steps only)

reaction, barrier, reaction energy (kcal/mol)
COC(O)C=O.OCN1CC1O >> CO[C@H](O)[C@@H](O)CN(C=O)CO  33.5 ± 0.9  -54.4 ± 0.8
O=C[C@]1(C(=S)Cl)OC[C@H]1S >> O=C/C(OCC=S)=C(/S)Cl  26.8 ± 0.8  4.0 ± 0.7
O=C[C@]1(C(=S)Cl)OC[C@H]1S >> O=C/C(OCC=S)=C(\S)Cl  28.6 ± 0.7  3.0 ± 0.7
O=C[C@]1(C(=S)Cl)OC[C@H]1S >> O=C/C(O/C=C/S)=C(/S)Cl  38.1 ± 0.7  1.0 ± 0.7
O=C[C@]1(C(=S)Cl)OC[C@H]1S >> O=C/C(OCC=[SH+])=C(\[S-])Cl  40.7 ± 2.1  29.5 ± 0.8
O=C[C@]1(C(=S)Cl)OC[C@H]1S >> O=C[C@]12OC[C@H]1S[C@@]2(S)Cl  41.8 ± 0.7  4.8 ± 0.7
O=C[C@]1(C(=S)Cl)OC[C@H]1S >> O/C=C(/OCC=S)C(=S)Cl  44.7 ± 0.7  1.1 ± 0.7
O=C[C@]1(C(=S)Cl)OC[C@H]1S >> COC(C=O)(C=S)C(=S)Cl  76.4 ± 0.7  7.0 ± 0.7
CC(C)[C@H]1C[C@H](C)C(=N)S1 >> CC(C)[C@H](S)C[C@H](C)C#N  70.3 ± 0.7  6.7 ± 0.7
CC(C)[C@H]1C[C@H](C)C(=N)S1 >> CC(=C=N)CC(S)C(C)C  77.9 ± 0.7  33.8 ± 0.7
CC(C)[C@H]1C[C@H](C)C(=N)S1 >> CC(C=N)CC(=S)C(C)C  88.7 ± 0.8  23.1 ± 0.7
CC(C)[C@H]1C[C@H](C)C(=N)S1 >> CC(C)/C=C/C(C)C(N)=S  90.6 ± 0.7  12.5 ± 0.7
CC(C)[C@H]1C[C@H](C)C(=N)S1 >> C[C@H]1C[C@@H](S)[C@H](C)CC1=N  92.7 ± 0.7  2.9 ± 0.7
CC(C)[C@H]1C[C@H](C)C(=N)S1 >> CCCC(SC#N)C(C)C  101.6 ± 0.7  11.6 ± 0.7
CC(CN)C(O)=S >> CC(CN)C(=O)S  30.0 ± 0.5  -1.2 ± 0.5
CC(CN)C(O)=S >> C/C=C(\O)S.C=N  45.0 ± 0.5  38.3 ± 0.5
CC(CN)C(O)=S >> C[C@H]1CN[C@]1(O)S  46.0 ± 0.5  19.3 ± 0.5
CC(CN)C(O)=S >> C/C=C(/O)S.C=N  48.7 ± 0.5  39.3 ± 0.5
CC(CN)C(O)=S >> C/C(C[NH3+])=C(/O)[S-]  51.2 ± 0.5  32.9 ± 0.5
CC(CN)C(O)=S >> C/C(CN)=C(/O)S  60.2 ± 0.5  11.4 ± 0.5
CO[C@]1(C#CO)C[C@@H]1F >> CO.O=C=C=C1CC1F  51.0 ± 0.6  10.7 ± 0.6
CO[C@]1(C#CO)C[C@@H]1F >> COC(=C=C=O)C(C)F  51.2 ± 0.7  -45.8 ± 0.7
CO[C@]1(C#CO)C[C@@H]1F >> C=O.OC=C=C1CC1F  53.8 ± 0.6  11.8 ± 0.7
CO[C@]1(C#CO)C[C@@H]1F >> CO[C@]1(C=C=O)C[C@@H]1F  60.0 ± 0.6  -31.2 ± 0.6
CO[C@]1(C#CO)C[C@@H]1F >> C=C(F)C(=C=CO)OC  64.3 ± 0.6  -25.7 ± 0.6
CO[C@]1(C#CO)C[C@@H]1F >> COC1(C#CO)C=C1.F  78.1 ± 0.6  31.0 ± 0.6
C/C(O)=C/C(=O)OC(=O)CO >> CC(=O)/C=C(\O)OC(=O)CO  8.3 ± 0.4  7.2 ± 0.4
C/C(O)=C/C(=O)OC(=O)CO >> C.O=C=CC(=O)OC(=O)CO  102.7 ± 0.5  25.2 ± 0.4
C/C=C1/CC2=C(C)C1NN2 >> C=C1NN[C@H]2/C(=C/C)[C@@]12C  28.0 ± 2.1  -45.3 ± 2.1
C/C=C1/CC2=C(C)C1NN2 >> C=C[C@]12CC(=N)[C@@]1(C)[C@H]2N  52.1 ± 2.1  -66.1 ± 2.1
CC(Cl)(C=O)C(Br)=C=O >> C[C@]1(Cl)[C@H]2OC(=O)[C@]21Br  29.1 ± 0.7  9.1 ± 0.6
CC(Cl)(C=O)C(Br)=C=O >> C/C(C(=O)Cl)=C(\Br)C=O  36.9 ± 0.7  -13.2 ± 0.6
CC(Cl)(C=O)C(Br)=C=O >> C=C(C=O)C(Br)=C=O.Cl  45.8 ± 0.7  9.9 ± 0.6
CC(Cl)(C=O)C(Br)=C=O >> C/C(Cl)=C(/Br)C=O.[C-]#[O+]  50.0 ± 0.6  -4.3 ± 0.6
CC(Cl)(C=O)C(Br)=C=O >> C[C@]1(Cl)C(=O)C(=O)[C@@H]1Br  58.9 ± 0.7  -2.0 ± 0.6
CC(Cl)(C=O)C(Br)=C=O >> C/C(Cl)=C(/Br)C(=O)C=O  63.6 ± 0.6  -1.0 ± 0.6
CB(C)N.N=C1CC2CN12 >> CB(C)NC(=N)CC1CN1  55.5 ± 0.7  -28.8 ± 0.7
N=NC(NO)SC#CCl >> ONC1[N-]NC(Cl)=C=[S+]1  14.0 ± 0.7  -6.7 ± 0.7
N=NC(NO)SC#CCl >> [NH2+]=NC(N[O-])SC#CCl  20.1 ± 0.7  18.1 ± 0.7
N=NC(NO)SC#CCl >> N=N/C=N\O.S=C=CCl  26.0 ± 0.7  -4.2 ± 0.6
N=NC(NO)SC#CCl >> N=NC(=N)SC#CCl.O  56.8 ± 0.6  -24.6 ± 0.6
N=NC(NO)SC#CCl >> N/N=C(/NO)SC#CCl  64.2 ± 0.6  -10.4 ± 0.6
CCO[C@H](C)N[C@@](C)(N)CC >> CCC(C)=N.CCOC(C)N  56.2 ± 0.8  10.4 ± 0.8
CCO[C@H](C)N[C@@](C)(N)CC >> C/C=N/C(C)(N)CC.CCO  56.7 ± 0.8  12.3 ± 0.8
CCO[C@H](C)N[C@@](C)(N)CC >> CC=O.CCNC(C)(N)CC  74.8 ± 0.8  9.8 ± 0.8
CCO[C@H](C)N[C@@](C)(N)CC >> C.CCOC(C)NC(=N)CC  82.9 ± 0.8  3.1 ± 0.8
CCO[C@H](C)N[C@@](C)(N)CC >> CC.CCC(C)(N)NC(C)=O  93.3 ± 2.1  -17.9 ± 0.8
Back to the text.
Most people settle because they don't like themselves enough.
There's a part of me that thinks I'm married to the audience, that I'm married to my job, and that this is where I devote 90% of my energy.
Ninety percent of my thoughts are, "How will this work on the radio?"
The Never Trumpers, they have never been guided by or governed by the premise that Hillary Clinton needs to lose. If they were on the same page as we all are, that the country, that our country needs for Hillary Clinton and the Obama agenda to lose and be stopped, they don't see that. They never have.
The Never Trumpers, many of them are establishment types or - and very important here - wannabe establishment types.
In no way, shape, manner, or form could the conservative movement or a conservative, a Burkean conservative could never, ever vote for some low-life like Donald Trump. It might affect their fundraising, which they need. It might affect their cruises, which they need. There could be any number of reasons for it, but in their minds it's rooted in principle.
(simulation data from elsewhere)
Easiest reactions found, calculated (gas phase, no zero-point energy; products apart; closed-shell steps only)

**O=C1CC1C1CCC1**
- C=C(O)C=C1CCC1: Ea = 182 ± 1 kJ/mol, reaction energy -69 ± 1 kJ/mol
- CC(=O)C=C1CCC1: Ea = 207 ± 8 kJ/mol, reaction energy -117 ± 1 kJ/mol
- OC1=CC1C1CCC1: Ea = 339 ± 8 kJ/mol, reaction energy 92 ± 1 kJ/mol  ([1,3] hydrogen shift)

---

**C=CCC1CC1=O**
- C=CCC=C.[C-]#[O+]: Ea = 167 ± 1 kJ/mol, reaction energy -74 ± 1 kJ/mol  (retro-[2+1] cycloaddition)
- C=C/C=C/C(C)=O: Ea = 203 ± 8 kJ/mol, reaction energy -134 ± 1 kJ/mol
- C=CCOC1=CC1: Ea = 258 ± 1 kJ/mol, reaction energy 134 ± 1 kJ/mol  ([3,3] sigmatropic shift)
- C1=C2OCCCC12: Ea = 286 ± 1 kJ/mol, reaction energy 90 ± 1 kJ/mol

---

**O=C1CC1c1ccc(C(F)(F)F)cc1**
- O=C=C/C=C1/C=CC(C(F)(F)F)=CC1: Ea = 236 ± 4 kJ/mol, reaction energy 17 ± 4 kJ/mol
- C=C(C=O)c1ccc(C(F)(F)F)cc1: Ea = 295 ± 4 kJ/mol, reaction energy -95 ± 4 kJ/mol

---

**CC(=O)CC1CC1=O**
- C=CCC(C)=O.[C-]#[O+]: Ea = 185 ± 8 kJ/mol, reaction energy -73 ± 1 kJ/mol  (retro-[2+1] cycloaddition)
- CC1(O)CC2=C(C2)O1: Ea = 282 ± 1 kJ/mol, reaction energy 186 ± 1 kJ/mol
- C=C(O)CC1CC1=O: Ea = 290 ± 2 kJ/mol, reaction energy 46 ± 1 kJ/mol  ([1,3] hydrogen shift)
- C/C(O)=C/C1CC1=O: Ea = 299 ± 1 kJ/mol, reaction energy 25 ± 1 kJ/mol  ([1,3] hydrogen shift)
- C=C(C=O)CC(C)=O: Ea = 320 ± 1 kJ/mol, reaction energy -98 ± 1 kJ/mol

-----

Easiest reactions found, calculated (gas phase, no zero-point energy; reactants and products apart)

Reactions of C=CN1[C@H](Cl)C[C@]1(C)O

| product | barrier (kcal/mol) | reaction energy (kcal/mol) | kind |
|---|---|---|---|
| C/C=N/C(Cl)CC(C)=O | 29.9 ± 0.6 | -16.0 ± 0.6 |  |
| C=CN1C=CC1(C)O.Cl | 31.4 ± 0.7 | 30.9 ± 0.6 | loss of hydrogen chloride |
| C/C=N\C(Cl)CC(C)=O | 39.6 ± 0.6 | -11.6 ± 0.6 |  |
| C=CNC(Cl)CC(C)=O | 44.6 ± 0.6 | -11.5 ± 0.6 |  |
| C=C(O)CC(Cl)/N=C\C | 46.0 ± 0.7 | -2.0 ± 0.6 |  |
| C=C(O)CC(Cl)/N=C/C | 49.7 ± 0.6 | -1.8 ± 0.6 |  |
| C=CN1C(C)=CC1Cl.O | 67.4 ± 0.6 | 27.6 ± 0.6 | loss of water |
| C=CN(C=C)C(C)(O)Cl | 68.4 ± 0.6 | 4.2 ± 0.6 |  |

Reactions of C=CC1CC1=S.C=CCNNC

| product | barrier (kcal/mol) | reaction energy (kcal/mol) | kind |
|---|---|---|---|
| CNN/C=C\CCCC1CC1=S | 37.1 ± 0.8 | -29.2 ± 0.8 | addition |
| CNNCCCC/C=C1\CC1=S | 39.0 ± 0.8 | -18.1 ± 0.8 | addition |
| CNNCC(C)C/C=C1/CC1=S | 39.0 ± 0.9 | -20.7 ± 0.8 | addition |

Reactions of OC(O)=C=CCS

| product | barrier (kcal/mol) | reaction energy (kcal/mol) | kind |
|---|---|---|---|
| OC(=[OH+])/C=C/C[S-] | 21.3 ± 0.5 | 16.3 ± 2.1 | [1,4] hydrogen shift |
| O=C(O)/C=C/CS | 33.5 ± 0.5 | -44.9 ± 0.5 | [1,3] hydrogen shift |
| C#CC(O)O.C=S | 47.4 ± 0.5 | 29.6 ± 0.5 |  |
| C=CC(S)=C(O)O | 56.6 ± 0.6 | -27.0 ± 0.5 | [1,3] shift of a group |
| OC(O)=C/C=C/S | 60.6 ± 0.5 | -22.8 ± 0.5 | [1,3] hydrogen shift |
| OC(O)C1=CCS1 | 70.3 ± 0.6 | -16.1 ± 0.5 |  |

Reactions of CC[C@](C)(N)[C@@H](N)S

| product | barrier (kcal/mol) | reaction energy (kcal/mol) | kind |
|---|---|---|---|
| CC[C@](C)(N)[C@@H]([NH3+])[S-] | 32.4 ± 0.6 | 15.2 ± 0.6 | [1,3] hydrogen shift |
| CCC(C)(N)C=N.S | 38.8 ± 0.6 | 15.9 ± 0.6 | loss of hydrogen sulfide |
| CCC(C)N.NC=S | 71.0 ± 0.6 | 8.9 ± 0.6 |  |
| CCC(C)N.N=CS | 100.9 ± 0.6 | 20.0 ± 0.6 |  |

-----

Calculated reactions (gas phase, electronic energies)

Reactant: CC(=N)P
Product: CC(N)=P
Barrier: 177 ± 1 kJ/mol

Reactant: CC(=N)P
Product: CC1NP1
Barrier: 244 ± 8 kJ/mol

Reactant: CC(=N)P
Product: CC#N.P
Barrier: 245 ± 1 kJ/mol

Reactant: CC(=N)P
-- end --
Whatever is going on wrong in America today, you cannot pin it on Donald Trump. He's not been there. He has not one fingerprint. He hasn't done one thing regarding anything policy-wise that's happening in the country today, and I think this is why his candidacy is so shocking and frightening to both establishment and Republican Democrats.
Every traditional ways in politics that you get rid of an enemy has not worked on Donald Trump.
The Democrats have always owned the pessimism. It's just the way it's worked out.
The Democrats have always been known as the party that's negative and look at everything wrong.
What's happened [in UK] is a private medical practice has started up, people who can afford it are going to into medical institutions, hospitals and so forth, that are not part of the National Health Service, they've opted out.
When American liberals go to the UK they see the Tories as the Washington Generals, and they see the Labor Party as the Harlem Globetrotters, and they love that. Total power. Whether anything works or not is irrelevant. We work.
You can't sue a president, a former president. They're indemnified.
If you look at America now as a giant ship, before we can turn it around and go the other way, we've got to stop. This has been our problem all along. We haven't really advanced anything we believe.
I am the expert on battery life.
There's nothing in the 14th Amendment about anchor babies.
There's nothing in the 14th Amendment that says if you are born to a mother who is a citizen that you're automatically a citizen. It isn't there. Even some of our presidential candidates think that it is.
The Constitution is very clear: Congress has sole discretion over defining who is and who isn't a citizen and how you become one. It's not the 14th Amendment.
(calculated results from elsewhere)
[1,3] hydrogen shift: 15 computed examples (gas phase, electronic energies; closed-shell steps only)

barrier, reaction energy in eV
C=C(N)C(=C)SCF>>C=C(SCF)C(C)=N  2.76 ± 0.02  -0.10 ± 0.02
C=C1CCC(=O)N1>>C=C1CCC(O)=N1  2.26 ± 0.02  0.53 ± 0.02
O=C1CC(=O)C(=O)C1>>O=C1C=C(O)C(=O)C1  2.96 ± 0.02  -0.49 ± 0.01
CO/C(C)=C(/N)C[SiH2]C>>CO/C(C)=C(/[NH3+])[CH-][SiH2]C  3.01 ± 0.03  2.44 ± 0.03
COCC1CC1=O>>COCC1C=C1O  3.48 ± 0.01  0.90 ± 0.01
CC(=O)CC1CC1=O>>C/C(O)=C/C1CC1=O  3.10 ± 0.01  0.26 ± 0.01
NN(C=O)C1CC1>>[NH3+]N(C=O)[C-]1CC1  3.22 ± 0.02  3.19 ± 0.02
C=CC(N)/C(=C/C)CC>>C=CC(N)=C(CC)CC  3.61 ± 0.03  -0.30 ± 0.03
O=C=CC(Br)Br>>O=CC=C(Br)Br  3.09 ± 0.02  0.02 ± 0.02
C/[O+]=C/C=O>>C[O+]=C=CO  2.32 ± 0.01  0.99 ± 0.01
C/C=C/C(=S)C(O)S>>C/C=C/C(S)=C(\O)S  2.50 ± 0.02  0.11 ± 0.02
C[C@H](CN=N)[C@H]1OC[SiH2]1>>C[C@H](/C=N/N)[C@H]1OC[SiH2]1  2.87 ± 0.03  -0.26 ± 0.03
C/C(=C\Cl)N(C)C>>C=C([CH-]Cl)[NH+](C)C  3.04 ± 0.02  2.35 ± 0.02
CC(=O)CC(=S)C(C)=S>>CC(=S)C(=S)/C=C(\C)O  2.68 ± 0.03  0.32 ± 0.03
C=CCC(=O)CC(C)Cl>>C=C/C=C(\O)CC(C)Cl  2.95 ± 0.03  0.22 ± 0.03
-- end --
The Constitution says nothing about anchor babies. The 14th Amendment says nothing about birthright citizenship.
They want people to believe the Constitution says that if you are born to on a illegal alien mother, that you are automatically an American citizen. They want to insist that that's what the Constitution says, but it doesn't.
The Supreme Court has never ruled that the children of illegal aliens are American citizens.